Do you want to rise above average? Do want to live an extraordinary life, exceeding and excelling? Well if you do, then I will tell you how to achieve it.

What follows is calculated results that someone left in the page.
Computed reactions, easiest found (gas phase, no zero-point energy; products apart; machine-learned potential)

C#CCC(C)SN=C

| product | barrier (kJ/mol) | reaction energy (kJ/mol) |
|---|---|---|
| CC1C=C=CCNS1 | 192 ± 2 | -12 ± 2 |
| C#C/C=C/C.CN=S | 228 ± 2 | +160 ± 9 |
| C#CCC=C.CN=S | 248 ± 2 | +179 ± 9 |
| C=C=C.C=CSN=C | 256 ± 2 | +112 ± 2 |

C/C(=C(/N)Cl)[C@@H](NN)[C@@H](C)N

| product | barrier (kJ/mol) | reaction energy (kJ/mol) |
|---|---|---|
| CC(=C=N)[C@@H](NN)[C@@H](C)N.Cl | 161 ± 3 | +117 ± 3 |
| C/C(=C\[C@@H](C)N)[C@@H](N)Cl.N=N | 228 ± 3 | +97 ± 3 |
| C/C(=C\NN)C(=N)Cl.CCN | 268 ± 3 | +77 ± 3 |
| C/C(=C/NN)C(N)Cl.C=CN | 285 ± 3 | +102 ± 3 |
| C=CC(NN)/C(C)=C(\N)Cl.N | 346 ± 3 | +96 ± 3 |

First, what is average? Average is to be in between, common, or ordinary. Many people in the world decide to settle for average. Average people complain a lot and they are not thankful for what they have. They talk a lot so people can believe that they are right. For example in proverbs 18:21(New living translation), it says, ”The tongue can bring death or life; those who love to talk will reap the consequences.” They complain of what they do not have. I wonder, why is average so appealing? The reason is that it does not require any stretching and it is people’s comfort zone. The more they get near success; they feel like they cannot handle it, so they go all the way back to their comfort zone. Some people allow the feel of failing to pull them back.

If you want to rise above average, let the past be past. You cannot hold on your past failures and expect to move forward. Failure does not count as failure unless someone fails to try again. Always aim to achieve high goals, but do not set yourselves to the small goals. First, you have to have a mind of victory inside you. Some people may label you as a failure, but shake off the negative label. Believe it or not, you can’t do it by yourself, you need power from above, which is God. You need to think about possibilities and let your light shine to glorify God. You have to thank God for what you have and not complaining about what you don’t have; we were not meant to live ordinary lives, but extraordinary lives.

'''
Calculated barriers (gas phase, electronic energies; relative to separate molecules)

**CNOC=C=O.NC1C=C(Cl)C1**
* CNO[C@H]1C(=O)C=C(Cl)C[C@@H]1N, barrier 33 ± 1 kcal/mol
* CNOC#CO[C@@H]1[C@@H](Cl)C[C@H]1N, barrier 50 ± 1 kcal/mol


**COC=C=CPC**
* CO/C=C/C=P/C, barrier 45 ± 1 kcal/mol
* C#CCOC.C=P, barrier 49 ± 1 kcal/mol
* C#CCPC.C=O, barrier 53 ± 1 kcal/mol
* COCC1=CP1C, barrier 54 ± 2 kcal/mol
* C#C/C=P\C.CO, barrier 66 ± 1 kcal/mol
* CO/C=C(\C)C=P, barrier 79 ± 1 kcal/mol


**O=COC(=O)F**
* O=C=O.O=CF, barrier 32 ± 1 kcal/mol
* F.O=C=O.[C-]#[O+], barrier 33 ± 1 kcal/mol


**CCC1=NC(C)=NCC1**
* CCC1CC=NC(C)=N1, barrier 44 ± 1 kcal/mol
* CCC1=CCNC(C)=N1, barrier 52 ± 1 kcal/mol
* CC[C@]12C[C@H]1NC(C)=N2, barrier 66 ± 1 kcal/mol
* CC[C@H]1N=C(C)N2C[C@@H]12, barrier 68 ± 1 kcal/mol
* C/C=C1/CCN=C(C)N1, barrier 70 ± 1 kcal/mol


**CC(N)(O)N=O.NC1=CCCP1**
* C[C@](N)(N=O)O[C@@H]1CCP[C@H]1N, barrier 54 ± 1 kcal/mol


**CC1(CN)C=CC1**
* C=C/C=C(/C)CN, barrier 36 ± 1 kcal/mol
* C[C@]12CC[C@H]1[C@@H]2N, barrier 68 ± 1 kcal/mol
* CC1(N)CC=CC1, barrier 99 ± 1 kcal/mol


**BC1ON=CC(=O)O1**
* BOC1N=CC(=O)O1, barrier 38 ± 2 kcal/mol
* BC=O.O=C=CN=O, barrier 55 ± 1 kcal/mol
* BC=O.N#CC(=O)O, barrier 73 ± 1 kcal/mol
* B1OC2=CNOC1O2, barrier 76 ± 1 kcal/mol


**C[C@@H]1[C@@](C)(Br)[C@@]1(C)N**
* C/C=C(\C)C(C)=[NH2+].[Br-], barrier 22 ± 1 kcal/mol
* C=C1[C@H](C)[C@@]1(C)Br.N, barrier 71 ± 1 kcal/mol


**C=NC1(C(=O)C(=S)Br)CC1**
* O=C=C(Br)SCN=C1CC1, barrier 43 ± 1 kcal/mol
* O=C(C(=S)Br)C1=NCCC1, barrier 47 ± 2 kcal/mol
* C=C/C(=N\C)C(=O)C(=S)Br, barrier 57 ± 1 kcal/mol
* C=NC1(C(=S)C(=O)Br)CC1, barrier 61 ± 1 kcal/mol
* BrC1=C2OCN(S1)C21CC1, barrier 73 ± 1 kcal/mol


**C=N/C(OC=O)=C(/C)OC**
* COC(C)=C=NCOC=O, barrier 45 ± 1 kcal/mol
* COC1(C)O/C1=N\CC=O, barrier 51 ± 2 kcal/mol
* CC/N=C(/OC=O)C(C)=O, barrier 54 ± 1 kcal/mol
* C=NC(=O)C(C)(C=O)OC, barrier 54 ± 1 kcal/mol
* C=NC(C)(OC=O)C(C)=O, barrier 59 ± 2 kcal/mol
* C=N/C(O)=C(/C)OC.[C-]#[O+], barrier 64 ± 1 kcal/mol
* C=NC(=O)C(=C)OC.C=O, barrier 70 ± 1 kcal/mol


**COC1(F)CC1=O**
* C=C(F)OC.[C-]#[O+], barrier 37 ± 2 kcal/mol
* COC1=CC1=O.F, barrier 56 ± 1 kcal/mol
* CF.O=C1CC1=O, barrier 82 ± 1 kcal/mol


**CCC(=C=C=N)CS**
* CCC1(C=C=N)CS1, barrier 26 ± 2 kcal/mol
* C=S.CCC#CC=N, barrier 42 ± 1 kcal/mol
* C=C.N=CC#CCS, barrier 56 ± 1 kcal/mol
* CCC1=CC(=N)SC1, barrier 61 ± 1 kcal/mol
* CC/C(C#CN)=C\S, barrier 63 ± 1 kcal/mol
* CC/C(=C/C#N)CS, barrier 71 ± 1 kcal/mol
'''
Back to the article.

For example, in Genesis 1:28 it says, ” Then God blessed them and said, ”Be fruitful and multiply. Fill the Earth and govern it. Reign over the fish in the sea, the birds in the sky, and all the animals that scurry along the ground”. Adam and Eve were meant to live extraordinary lives and take dominion. If you think ordinary, then you’ll be ordinary in your life. If you want to rise above average, you have to have supernatural enablement. What that means is doing something beyond your ability. You also need to be blessed. You will subdue and take dominion if you are blessed. You are not going to be blessed; you are already blessed because the blessing of Abraham is upon you. I will not settle for average, and I believe no one wants to be an average person.

-- calculated results --
____________
Loss of carbon monoxide, calculated barrier and reaction energy (gas phase, electronic energies; products apart; closed-shell steps only; ±3 kJ/mol)

barrier, reaction energy in kJ/mol
- C=C1OBC(=O)OC1O → C=C1OBOC1O.[C-]#[O+]: 81, -105
- O=C=C(O)OC(F)CO → O[C@@H]1OC[C@H](F)O1.[C-]#[O+]: 194, -161
- C=N/C(OC=O)=C(/C)OC → C=N/C(O)=C(/C)OC.[C-]#[O+]: 266, 43
- O=C1CC[SiH]1O → C=C[SiH2]O.[C-]#[O+]: 290, 23
- C=C(C=O)C(C)(C)N(C)C → C=CC(C)(C)N(C)C.[C-]#[O+]: 378, 13
- C=CCC(C(=O)O)C(=O)O → C=CCC(O)C(=O)O.[C-]#[O+]: 448, 89
____________

If you believe yourself, you will exceed and excel. You will be the head and never the tail, above and not beneath! I know you will rise above average and may God help and strengthen you.

Josiah Damian